This study investigates whether Support Vector Machine (SVM) can be used to predict the problem solving performance of students in the computerbased learning environment. The SVM models using RBF, linear, polynomial and sigmoid kernels were developed to estimate the probability for middle school students to get mathematics problems correct at their first attempt without using hints available in the computer-based learning environment based on their problem solving performance observed in the past. The SVM models showed better predictions than the standard Bayesian Knowledge Tracing (BKT) model, one of the most widely used prediction models in educational data mining research, in terms of Area Under the receiver operating characteristic Curve (AUC). Four SVM models got AUC values from 0.73 to 0.77, which is approximately 29% improvement, compared to the standard BKT model whose AUC was 0.58.
Abstract: In longitudinal studies where the same individuals are followed over time, bias caused by unobserved data raises a serious concern, particularly when the data are missing in a non-ignorable manner. One approach to deal with non-ignorable missing data is a pattern mixture model. In this paper, we combine the pattern mixture model with latent trajectory analysis using the SAS TRAJ procedure, which offers a practical solution to many problems of the same nature. Our model assumes a stochastic process that categorizes a relative large number of missing-data patterns into several latent groups, each of which has unique outcome trajectory, which allows patterns with missing values to share information with patterns with more data points. We estimated the longitudinal trajectories of a memory test over 12 years of follow-up, using data from the prospective epidemiological study of dementia. Missing data patterns were created conditional on survival, and final marginal response was obtained by excluding those who had died at each time point. The approach presented here is appealing since it can be easily implemented using common software.
Abstract: We introduce a new class of the slash distribution using folded normal distribution. The proposed model defined on non-negative measure ments extends the slashed half normal distribution and has higher kurtosis than the ordinary half normal distribution. We study the characterization and properties involving moments and some measures based on moments of this distribution. Finally, we illustrate the proposed model with a simulation study and a real application.
Abstract: To analyze skewed data, skew normal distribution is proposed by Azzalini (1985). For practical problems of estimating the skewness parame ter of this distribution, Gupta and Gupta (2008) suggested power normal dis tribution as an alternative. We search for another alternative, named tilted normal distribution following the approach of Marshall and Olkin (1997) to add a positive parameter to a general survival function and taking survival function is of normal form. We have found out different properties of this distribution. Maximum likelihood estimate of parameters of this distribu tion have been found out. Comparison of tilted normal distribution with skew normal and power normal distribution have been made.
Abstract: This paper provides a Bayesian approach to estimating the interest rate term structures of Treasury and corporate debt with a penalized spline model. Although the literature on term structure modeling is vast, to the best of our knowledge, all methods developed so far belong to the frequentist school. In this paper, we develop a two-step estimation procedure from a Bayesian perspective. The Treasury term structure is first estimated with a Bayesian penalized spline model. The smoothing parameter is naturally embedded in the model as a ratio of posterior variances and does not need to be selected as in the frequentist approach. The corporate term structure is then estimated by adding a credit spread to the estimated Treasury term structure, incorporating knowledge of the positive credit spread into the Bayesian model as an informative prior. In contrast to the frequentist method, the small sample size of the corporate debt poses no particular difficulty to the proposed Bayesian approach.
Compositional data consist of known compositions vectors whose components are positive and defined in the interval (0,1) representing proportions or fractions of a “whole”. The sum of these components must be equal to one. Compositional data is present in different knowledge areas, as in geology, economy, medicine among many others. In this paper, we propose a new statistical tool for volleyball data, i.e., we introduce a Bayesian anal- ysis for compositional regression applying additive log-ratio (ALR) trans- formation and assuming uncorrelated and correlated errors. The Bayesian inference procedure based on Markov Chain Monte Carlo Methods (MCMC). The methodology is applied on an artificial and a real data set of volleyball.
The Birnbaum-Saunders generalized t (BSGT) distribution is a very flflexible family of distributions that admits different degrees of skewness and kurtosis and includes some important special or limiting cases available in the literature, such as the Birnbaum-Saunders and BirnbaumSaunders t distributions. In this paper we provide a regression type model to the BSGT distribution based on the generalized additive models for location, scale and shape (GAMLSS) framework. The resulting model has high flflexibility and therefore a great potential to model the distribution parameters of response variables that present light or heavy tails, i.e. platykurtic or leptokurtic shapes, as functions of explanatory variables. For different parameter settings, some simulations are performed to investigate the behavior of the estimators. The potentiality of the new regression model is illustrated by means of a real motor vehicle insurance data set.

How many lines further on contain "found"?

<<<
Computed reactions, easiest found (electronic energies, gas phase; products apart; closed-shell steps only; ±0.6 kcal/mol)

reaction, barrier, reaction energy (kcal/mol)
C=CCOP(OC)OC -> C=CC=O.COPOC | 69.5 | 33.9
C=CCOP(OC)OC -> C/C=C/OP(OC)OC | 77.0 | -4.6
C=CCOP(OC)OC -> C=C=C.COP(O)OC | 77.8 | 22.8
C=CCOP(OC)OC -> C=CCOPOC.C=O | 85.2 | 42.2
C=CCOP(OC)OC -> COP(/C=C\CO)OC | 87.1 | 17.2
C=CCOP(OC)OC -> COP1OCCCCO1 | 95.6 | -23.1
COP(OC)OCBr -> C=O.COP(Br)OC | 38.5 | 14.6
COP(OC)OCBr -> COCOP(Br)OC | 61.0 | 0.0
COP(OC)OCBr -> Br.COP1OCCO1 | 68.3 | -0.4
COP(OC)OCBr -> COCBr.COP=O | 69.5 | 16.9
COP(OC)OCBr -> C=O.COPOCBr | 72.6 | 43.0
COP(OC)OCBr -> COP1CO1.OCBr | 77.5 | 44.6
COP(OC)OCN(C)C -> COP(O)OCCN(C)C | 62.4 | -7.3
COP(OC)OCN(C)C -> CN(C)C=O.COPOC | 66.2 | 20.3
COP(OC)OCN(C)C -> C.CN(C)C=O.COP=O | 81.2 | 0.6
COP(OC)OCN(C)C -> C.C=O.CN(C)COP=O | 83.3 | 25.0
COP(OC)OCN(C)C -> CO.COP1CN(C)CO1 | 84.4 | 26.1
COP(OC)OCN(C)C -> CCN(C)OP(OC)OC | 96.2 | 27.2
CC#CCOP(OC)OC -> C=C=C(C)OP(OC)OC | 69.8 | -0.8
CC#CCOP(OC)OC -> C=O.CC#CCOPOC | 70.6 | 42.5
CC#CCOP(OC)OC -> CC#CC=O.COPOC | 81.7 | 37.1
COP(OC)OCC(C)=O -> COP1OCC(C)(OC)O1 | 41.4 | -6.1
COP(OC)OCC(C)=O -> C=O.COP1OCC(C)O1 | 68.9 | 11.8
COP(OC)OCC(C)=O -> COP(OC)O/C=C(\C)O | 69.3 | 11.0
COP(OC)OCC(C)=O -> C=C(O)COP(OC)OC | 72.0 | 10.6
COP(OC)OCC(C)=O -> C=O.COPOCC(C)=O | 72.6 | 42.5
COP(OC)OCCO -> CC=O.COP(O)OC | 69.3 | 1.6
COP(OC)OCCO -> C=CO.COP(O)OC | 72.1 | 10.8
COP(OC)OCCO -> C=COP(OC)OC.O | 75.4 | 11.4
COP(OC)OCCO -> C.COP=O.O=CCO | 89.7 | 18.2
COP(OC)OCCO -> C=O.COP(OC)OC | 93.2 | 22.4
COP(OC)OCCO -> COP(OC)OCC=O.[H][H] | 93.8 | 27.4

-----

Loss of ammonia: 6 computed examples (gas phase, electronic energies; products apart; closed-shell steps only)

barrier, reaction energy in kJ/mol
- NCC(N)(O)CC1CC1 → N.NCC(=O)CC1CC1: 159 ± 3, 45 ± 3
- NC(O)Cc1ccco1 → N.O=CCc1ccco1: 169 ± 3, 52 ± 3
- C=CC(N)(O)CC(C)C → C=CC(=O)CC(C)C.N: 171 ± 3, 15 ± 3
- NCCC(N)O → N.NCCC=O: 174 ± 2, 52 ± 2
- NC(O)CCO → N.O/C=C\CO: 296 ± 2, 78 ± 2
- C=C(N)C(C)(CON)SCF → CC1(SCF)COC=C1N.N: 341 ± 9, -126 ± 3
>>>

1